[Material]
Calculated reactions (gas phase, electronic energies; relative to separate molecules)

reaction, barrier (kcal/mol)
N#CCCC=C=O.O=CO -> N#CCCCC(=O)OC=O | 14.3 ± 0.7
N#CCCC=C=O.O=CO -> N#CC/C=C/C(=O)C(O)O | 52.5 ± 0.7
C[Si](C)(C)CC=C=O.O=CO -> C[Si](C)(C)C/C=C(/O)OC=O | 12.5 ± 0.8
C[Si](C)(C)CC=C=O.O=CO -> C[Si](C)(C)CCC(=O)OC=O | 14.3 ± 0.8
C[Si](C)(C)CC=C=O.O=CO -> C[Si](C)(C)/C=C\C(=O)OCO | 46.2 ± 0.8
C[Si](C)(C)CC=C=O.O=CO -> C[Si](C)(C)C(C=C=O)C(O)O | 73.0 ± 0.8
C[Si](C)(C)CC=C=O.O=CO -> C[Si](C)(C)C/C=C(/O)C(=O)O | 82.4 ± 0.8
CC(S)=C=O.O=CO -> C/C(S)=C(/O)OC=O | 12.0 ± 0.6
CC(S)=C=O.O=CO -> CC(S)C(=O)OC=O | 16.3 ± 0.6
CC(S)=C=O.O=CO -> C[C@@]1(S)C(=O)O[C@H]1O | 29.7 ± 0.6
CC(S)=C=O.O=CO -> CC(=S)C(=O)C(O)O | 30.6 ± 0.6
CC(S)=C=O.O=CO -> CC(=C=O)SC(O)O | 36.7 ± 0.6
CC(S)=C=O.O=CO -> CC(=S)C(=O)OCO | 42.4 ± 0.6
CC(=O)NCC=C=O.O=CO -> CC(=O)NCCC(=O)OC=O | 12.9 ± 0.8
CC(=O)NCC=C=O.O=CO -> CC(=O)NCC(C=O)C(=O)O | 34.4 ± 0.8
CC(=O)NCC=C=O.O=CO -> C=C(NCC=C=O)OC(O)O | 43.9 ± 0.8
CC(=O)NCC=C=O.O=CO -> CC(=O)NCC#COC(O)O | 46.3 ± 0.8
CC(=C=O)CC#N.O=CO -> CC(=C=O)CC(=N)OC=O | 21.5 ± 0.7
CC(=C=O)CC#N.O=CO -> CC(=C=O)C=C=NC(O)O | 46.3 ± 0.7
CC(=C=O)C1CC1.O=CO -> CC(C(=O)OC=O)C1CC1 | 16.1 ± 0.4
CC(=C=O)C1CC1.O=CO -> C=C(C(=O)C(O)O)C1CC1 | 48.3 ± 0.4
CC(=C=O)C1CC1.O=CO -> CC(C=O)(C(=O)O)C1CC1 | 52.4 ± 0.4
CC(=C=O)C1CC1.O=CO -> CC1=CCCC(O)OC1=O | 55.5 ± 0.4


Computed reactant, transition state and product (gas phase, no zero-point energy; ±0.5 kcal/mol)

COC(=O)C(=O)C(=O)C(C)=O → C=C1OC(O)(OC)C(=O)C1=O

Start (Å)
O 2.55 -0.31 -1.01
C 1.35 -0.19 -0.94
C 0.45 -1.32 -0.41
O 0.47 -2.42 -0.87
C 0.59 1.04 -1.44
C 1.37 2.29 -1.66
O -0.59 0.90 -1.64
C -0.37 -0.89 0.80
O -0.09 0.13 1.38
O -1.33 -1.73 1.11
C -2.11 -1.36 2.26
H 2.25 2.07 -2.27
H 1.74 2.65 -0.70
H 0.74 3.04 -2.13
H -2.56 -0.38 2.10
H -2.86 -2.12 2.36
H -1.47 -1.32 3.14

Saddle point (Å), 51 kcal/mol above the start
O 2.43 -0.82 -2.14
C 1.48 -0.50 -1.49
C 0.74 -1.45 -0.51
O 0.86 -2.64 -0.45
C 0.62 0.75 -1.48
C 1.11 1.95 -0.99
O -0.58 0.35 -1.50
C -0.14 -0.68 0.48
O 0.25 0.38 1.06
O -1.20 -1.29 0.86
C -2.06 -0.60 1.80
H 2.18 2.13 -1.05
H 0.77 1.06 0.34
H 0.44 2.79 -0.89
H -2.37 0.34 1.37
H -2.90 -1.26 1.95
H -1.52 -0.43 2.73

Product (Å), 17 kcal/mol from the start
O 2.26 -0.83 -2.00
C 1.56 -0.46 -1.09
C 1.26 -1.23 0.20
O 1.83 -2.18 0.64
C 0.82 0.81 -0.95
C 0.78 1.80 -1.83
O 0.23 0.87 0.30
C 0.08 -0.46 0.83
O 0.06 -0.37 2.20
O -1.04 -1.08 0.37
C -2.27 -0.46 0.77
H 1.32 1.68 -2.76
H 0.75 0.25 2.47
H 0.23 2.71 -1.64
H -2.27 0.59 0.51
H -3.05 -0.98 0.22
H -2.42 -0.58 1.84

Changing bonds at start, saddle and product (Å; atoms numbered as listed): C6–H13 1.09, 1.64, 4.58; O7–C8 3.03, 2.28, 1.44; O9–H13 3.74, 1.12, 0.96

[Request]
Count the lines above that hold "Calculated".

[Reply]
1

Vietnamese leaders receive Cuban Foreign Minister

Ha Noi, Feb. 23 (VNA) -- President Tran Duc Luong and National Assembly Chairman Nong Duc Manh both welcomed the talks between Vietnamese and Cuban Foreign Ministers as promoting friendship and comprehensive cooperation between the two countries.

President Luong and Chairman Manh separately received the visiting Cuban Foreign Minister Felipe Perez Roque on separately in Ha Noi today, Feb. 23.

They said the talks between the foreign ministers had worked out ways to boost friendship and multifaceted cooperation between Viet Nam and Cuba - two countries that had stood shoulder-by-shoulder in past struggles for national independence while constantly promoting cooperation in the interest of both peoples, for peace, stability, cooperation and development in their respective regions and the world.

The Vietnamese leaders also told their guest that they were pleased at the great achievements of the Cuban people in national construction and defence.

President Luong asked the Cuban Foreign Minister to convey his best wishes to President Fidel Castro Ruz and other Cuban leaders as well as invitation for President Fidel Castro to visit Viet Nam.

He said that he hoped the Cuban people under the leadership of the Cuban Communist Party and President Fidel Castro would attain even higher achievements in national development and defence.

Foreign Minister Roque praised the achievements of the Vietnamese people in their process of renovation under the leadership of the Viet Nam Communist Party.

He briefed his Vietnamese hosts about the socio-economic situation in his country. He conveyed Presidient Fidel Castro's best regards to President Luong.

Welcoming Cuba's Foreign Minister and his entourage, National Assembly Chairman Nong Duc Manh said that as a loyal friend and comrade, Viet Nam strongly supported the Cuban revolution and would do all it could for the Cuban people.

He said he wanted closer ties between the legislatures of the two countries so they could exchange views and experience and further enhance their coordination at regional and international forums.

Manh told the Cuban Foreign Minister - who held working sessions the same day with Director of the National Assembly's External Relations Committee Do Van Tai - that he accepted with pleasure an invitation from President of Cuba's National Assembly of People's Power, R. Alarcon, to visit Havana and would do so at a convenient time.

Deputy Prime Minister Nguyen Manh Cam received the Cuban Foreign Minister in the afternoon and said that the Vietnamese people were delighted with the advancement in Cuba's domestic and external policy. They also believed that the Cuban people would continue to gain achievements in the country's just revolutionary cause, national construction and development.

The Deputy Prime Minister exchanged views with his guest about regional and international issues of common concern.

The Cuban Foreign Minister stressed that Viet Nam's great solidarity with and support of the Cuban people was incomparable. He attributed Cuba's achievements over recent past to the great contributions and support of the world's people, particular Vietnamese.--VNA